DQPSK - New t this, and want to learn...

Happy that i found this forum, it seems like a good gathering of knowledgeable people.
I also fall into the category of persons who recently discovered SDR. I have been a radio amateur since i was a kid, but havent been much active. but it always interested me what was going on on the digital world, but gathering data and actually analyzing it seemed too far out of reach...until the SDR came along. It have revived my interrest in radios and signalling, and i want to get into the stuff again. I have been reading and reading, and have come so far, but im missing something, that i hope someone will be able to help me with, so I can understand and write a program in C# for decoding of the signal.
So how far have i come?
I have sampled a nice DQPSK signal with a sample rate of 1.92Mhz.
I have made a set of raides cosine impulse responce coefficients, and used them in a FIR filter. the result is signal that seems free from noise, and plotting each sample in a constellation chart, i can see the it move around the plane, to different position, however there are no nice pattern so the movements. I was king of hoping i would be able to make out the decition "point" as the line should idea move through these points. the signal is kind of distorted, and i have a hard time figuring out where in the process i go wrong, it could be filter parameters, sample rates, or another factor I have not thought of.
Im not using any tools for this, as i can not afford MathLab or the like. Im writing and visualizing the signal in C# without helper libraries... I want to learn.
Later I will be able to post some pictures of the visual parts of the program, so the signals can be assessed.
The Raised Cosine function.
The After and before result of the signal.
The constellation plot... there are no real pattern, its all over the place, any help much appriciated.Best Regards
Kim Mortensen

You're on the right track, and being able to see the constellation points by following the signal trace is possible but tedious. The phase of the constellation points will have a random offset from the coordinate axes since you have not done any synchronization yet.
You're also correct that in general the constellations for QPSK and DQPSK are the same, so until you are able to get some form of synchronization or detection going there isn't a notable difference between them.
As mentioned, the pulse-shaping filter that you're using in the demodulator needs to match whatever was used in the modulator or the constellation points will be distorted, i.e., they won't be points, they'll be blobs or squares or all sorts of odd distortions depending on the mismatch. Even "raised-cosine" isn't a sufficient match, as there are an infinite number of those, usually expressed in percent of excess bandwidth, and if the percent of EBW doesn't match, the constellation points will be distorted. If you don't know what pulse-shaping filter was used in the modulator, you may have a guessing game going on for a while or will just have to deal with a distorted signal.
You haven't said what the symbol rate of your signal is, but getting the best symbol sample for symbol clock synchronization may involved interpolating between sample points. In any case, a symbol clock recovery phase-locked loop is the usual way to recover timing on a continuous signal, and usually a polyphase filter or a Farrow filter or something similar is used to recover the symbol instants from the sample train. If the signal isn't continuous, and is bursty instead, it will likely have a preamble that can be used to estimate symbol phase, and also carrier phase and frequency offset.
People spend careers doing this stuff and there are tons of nuances and oddball tricks and differences depending on a wide variety of things. There are a few good texts that deal with signal synchronization and PSK is usually the primary example case that is used. So getting a decent text might help you with next steps.
Once you get symbol sample timing sorted out, then you get to sort out frequency offset and carrier phase. Then you can figure out how to detect the DQPSK data. ;)

Is there some more analysis i can do on the raw sample to get more information that can be used.
I am very sure that im sampled TETRA. Which is DQPSK. According to spec. It used a raised cosine filter with roll off at 0.35. Thats in the ETSI spec. The symbol rate is 18k, so the bit rate is 36k.
When i make the raised cosine parameters, i can choose roll off which is 0.35, and amplitude probably doesnt matter here, but what about tabs. If i choose 255 tabs the raised cosine is wider than the spectrum and the full roll off is not visible.
Not 100% sure what i should write for symbol rate. 36k og 18k.
I think i should put some efgort in analyzing my upstream data before i waste a lot of time sorting out downstream problems caused by upstream contamination.

It sounds like the symbol rate is 18kHz, and the raw (undecoded) bit rate is 36kHz.
The raised cosine filter needs to be matched to the symbol rate. The idea is that the zero crossings of the sidelobes in the output of the receiver matched filter happen exactly at the symbol centers of the adjacent symbols, so that energy from adjacent symbols do not interfere with the symbol being demodulated.

Ok. And can i map tabs to samples.
So if i place the raised cosine over the signal. Centre of cosin at center of a peak in the signal. The side lobes zero crossing should kill the side signals by be directly on top of them.
Then it should be possible to se how it matches directly in audacity... hmmm.
I have work to do...

I spend a lot of hours last night working with the filters, and came to reduce the tabs, and the tab count i used distorted the signal. 255 is too much, i used 5-15, then the signal was still recogniseable.
But again i think i need to look at the signal for starters. Just purely inspecting the signal both prior and after the filtering, the signal is riding on a low frequency wave, and some times jumps to a offset from 0 - and thats already from the reciever. so i need to figure out if there is anything i can do to improve the quality of the recieved signal - A sine top of the signal should have the same value (approx) throughout the signal, otherwise i can undestand the constellation wil go haywire... /-:

The front end of demod requires care with symbol timing,carrier tracking and match filtering apart from having sampled proper signal with good snr. The number of matched filter taps is irrelevant. The sine wave(carrier) must be removed otherwise even the best recovered symbols will rotate in circles instead of fixed constellation points

Welcome Kim, sounds like you are jumping right in with both feet. It is fortunate these days that there are a lot of free tools from Octave (a MATLAB equivalent) to Gnuradio.
DQOSK is a bit harder than QPSK to decode (there is a good summary here: https://www.allaboutcircuits.com/textbook/radio-fr...) and your constellation should be sampled at the symbol rate for the data (that gives you the nice points in a cloud as opposed to the lines going everywhere). There is a whole sub-genre of interesting stuff around recovering the clock timing from the digital stream in a QPSK (or DQPSK) system.
If you know the symbol rate for your signal try plotting your constellation with samples taken at that rate, and then move the relative start time of the sampling ahead or back one sample time, in small increments, to see if you can sync up with the symbols in the signal.

Thanks for responding. The syncronisation is a whole big topic i will be looking after i master this part. But after i Filter the signal properly, I assume I should be able to plot I and Q on a x/y chart, and move one sample at a time and see the dot move around in the chart, and hit the decition points in the plot. However i can see that the plot is fooling around all over the place, there are no sane direction to the move, so something must be off already at this stage.
I must admit that I have just done some attempts to work with the GNU Radio, and thought i could produce a wav file with a clean and crisp DQPSK information in it, then i could probably stand a better chance at rootcausing this. the wav file is an actual sample file from a SDR, so I dont know the signal quality.
But Im not familiar with this program enough to piece such a program together and make a file.

I completely feel your pain! When I started I was in the same spot where I didn't know if the signal was correct, the software decoding it was correct, or the circuit was correct! So many unknowns makes untangling what works and what doesn't really difficult. My solution was to buy a vector signal generator that had all of the modulations built in (an Aniritsu MG-3700) so that I could start with "known good" waveforms and pipe those into my SDR.
That isn't a practical solution if you don't have a source or access to a VSG however, you do have access to Mathworks MATLAB if only for 30 days. You can download a fully functional version of the software on a 30 day demo license, have it generate the waveform data using the DQPSK Baseband module, and then you can feed that into your software. I also took an intro to DSP class at the local community college for $45 and that gave me access to the student version of MATLAB for the year.
That said, and assuming you are looking at the baseband signal, take your symbol rate, and plot your constellation. Let's say your symbol rate is 1k sym/sec, and you have your 1.92Msps. That would put a symbol every 1,920 samples. So plot phase/amplitude for each I/Q pair every 1920 samples. Start at an offset of 0 samples, and then move the initial offset by 10 samples until you have moved one half symbol time (so about 95 steps). If your samples are landing in the "right" place in the constellation for any of these tests then I'd agree your software isn't computing the phase and amplitude correctly or there is an interfering signal.
Always best though to start with a signal you know is correct.

That is funny, because that was exactly what I was doing prior to the last reply.
I have the I and Q in seperate arrays, so when plotting the constellation i could offset the whole array pointer. So for each offset value, I did the plot to se if anything would look somewhat like what i was aiming at. but no..
Question, I read also that the Q is phase shifted 90 degrees with respect to I (or is sampled 90Deg efter Q). so shouldent i phase shift 90 degrees before i can use Q together with I to form the plot?
To repeat my work flow:
I record 2Mhz worth of signal from my SDR.
Feed this into my Raised Cosine filter
Plot to screen.
I feel im missing something. Others do decimation etc, but i think its just to optimize the process, for me more samples must mean better result at the output, so i dont want to reduce anything as long as its not good enough as it is.
When I investigated the signal, i did a low pass filtering of the signal in audacity, and i remember that the plot looked more correct (there was a distinct hole in the middle, no paths were crossing 0,0), so was assuming the raised cosine would do a much better job. I applied the low pass filtering just so i could get a cleaner look at the signal.
Your assistance is much appriciated.
Best Regards
Kim Mortensen

the widely spread rumor that Q is I phase-shifted by 90° is a dangerous one. It is true if you look at a continous harmonic oscillation - this can be described as a rotating vector in the IQ plane and then the Q oscillation is the I oscillation phase shifted by 90 degrees. But in this case the Q part does not carry any information - it can completely be reconstructed by looking at the I part.
In modulation, however, I and Q are two orthogonal ways to store information. The relation of I and Q in the baseband signal tell you aboput the current phase-shift in the high frequency signal. I and Q TOGETHER form your DQPSK signal - so if you sample your signal as ChuckMcM said, you have to sample both I and Q and plot the result in the IQ plane - for good timing, the results should be on a circle.
DQPSK differs from QPSK like this: Information is NOT coded directly in the I and Q part of the symbol, but in the DIFFERENCE of the I and Q part of the current symbol to the last symbol. This way you can cope with small sampling frequency offsets without perfect synchronization at the cost of twice the noise (the noise of two symbols is in one symbvol decision).

The differnece between DQPSK and QPSK should not be vissible to me at this point, as demodulation would be the same. the Differential part will be apparent later when im able to decipher the bits.
But, I take that you agree that my approach is correct, and that i should be able to map the I and Q directly on the constellation plane, once the signal have been filtered through a RRC/FIR Filter.
What about filtering, there are some complex filters out there, im using a standard FIR filter with RRC coefficients and send "I" array through the filter, then the "Q" array to produce something i would hope would be able to plot - Or is complec filters a different story?
Best Regards
Kim Mortensen

"The differnece between DQPSK and QPSK should not be vissible to me at this point" - That depends on the quality of your DQPSK signal and on the exactness of your timing recovery. With an imperfect timing recovery you will not see separate points in the IQ plane, but a circle or something more exotic.
Also: only the final symbol samples (not the 1.9MHz you have, but the downsampled version that has only one sample per symbol) should be on a circle in the IQ plane. Depending on the symbol shape ("basic waveform"), the IQ signal can have an amplitude unequal to one (leave the circle) in between those final symbol samples.
Also if you choose the wrong input filter, you can cause inter symbol interference (ISI) which can cause the signal to leave the circle. Your filtering METHOD seems fine to me, the coice of the filter KERNEL may (or may not) be wrong. Generally for SNR maximation you should choose a matched filter (the same filter that has been used to generate the transmission signal from an impulse train).

Nice info you are giving me...
Im using the raised consine, that should be perfect for eliminating ISI.
When you say Filter Kernal, is that how i calculated the filter parameters? IF-- my sample is DQPSK, i was sampling a DQPSK that was filtered with a raised cosine and roll off of 0.35, that is in the specs for Tetra - So hope im correct on that part.
The Middle part worries me.. "final symbol sample".. There is so much new info in that section you have to explain to me.
I have not downsampled anything, and im drawing everything. Now im slightly confused. So two symbols make two bits, as the state of the last symbol + first make up one bit set (two bits).
But as the constallation can only point at one place. which is made up of one I and one Q, this point must come from one cycle of the signal.
One cycle of the signal i about 400 samples.
How can i downsample to one sample pr symbol. Im my head the signal would become straight lines between sample spots?

When you are filtering the input signal with your raised cosine that was also used when generating this sequence, this is equal to a corellation of the signal with the raised cosine (since the raised cosine is symmetrical and real, corellation and convolution are equal). Corellation is another way of saying you are looking at how similar your input stream is with the raised cosine at every sampling instant. It is most similar with a raised cosine every 400 samples because that is the symbol interval as you pointed out.
Yet another way of putting it is this: By filtering the input signal with the matched filter, you have collected the energy of the entire symbol length into the center sampling point.
After corellation there is no point in keeping 400 samples per symbol, you just need one. This one sample is a pair of I and Q values. Together they form a complex number a*exp(j*phi). Since this is PSK, information is only stored in phi. QPSK means that there are four possible phis and DQPSK means that the information is not in phi directly, but in the difference of phi to the last measured phi.
To get your bits, you could decode:
phi(k) - phi(k-1) =
0° : Bits 00
90° : Bits 01
180° : Bits 10
270° : Bits 11
That's if the bits are not grey-coded, but that is another story you can google later...

Ok. It makes very much sence.. if the signal fits the raised cosine form its energy wil be preserved and that is the waveform at that sample point that is the value.
phi(k) - phi(k-1) =..
What i k. I assume i have to involve Q and I in that equation.
Very gratefull for your assistance...
Best regards
Kim mortensen

phi and I and Q are related by the formula:
I + j*Q = a * exp(j*phi)
so I and Q are some form of Kartesian coordinates and phi is the argument of the polar form

Just realized that there are multible threads in here, and i dont know if everyone is getting all the messages, or it only to whom i reply.
But thanks, ill have a look at it.
But.... I spend hours to midnight looking at this FIR filter, and found that i could severily distort the signal if i put too many tabs on the filter. to i tried with a minimum (5) and the resulting signal looked much like the raw signal, but without the noise.. however i notised something else. The DC part of the signal is bouncing up and down - so, as i take the signal raw valued and try to plot his into a constellationplane, surely this will not work.
I dont know if its before or after i filter, something has to be done to the signal to normalize it/stabalize it around 0, thats for starters, otherwise i can not trust the values at all.

Count the lines below that hold "Loss".

'''
[R]C(N)(O)CCC(C)=O (loss of water): calculated barriers against R (gas phase, electronic energies; closed-shell steps only; lowest routes found; machine-learned potential, ±0.8 kcal/mol)

R = dimethylphosphino: CC(=O)CCC(N)(O)P(C)C → CC(=O)CCC(=N)P(C)C.O

barrier, kcal/mol
CC(=O)CCC(N)(O)P(C)C → CC(=O)CCC(=N)P(C)C.O: 52
C#CCC(N)(O)CCC(C)=O → C#CCC(=N)CCC(C)=O.O: 56
CC(=O)CCC(N)O → CC(=O)CCC=N.O: 49
CC(=O)CCC(N)(O)c1ccc(F)cc1 → CC(=O)CCC(=N)c1ccc(F)cc1.O: 56
C=C(C)C(N)(O)CCC(C)=O → C=C(C)C(=N)CCC(C)=O.O: 45
CC(=O)CCC(N)(O)S → CC(=O)CCC(=N)S.O: 56


Loss of formaldehyde, calculated barrier and reaction energy (gas phase, no zero-point energy; products apart; closed-shell steps only; machine-learned potential)

barrier, reaction energy in kJ/mol
C=NC(Cl)(C[SiH3])OC → C/N=C(\Cl)C[SiH3].C=O: 190 ± 2, 36 ± 2
OCOC(O)CF → C=O.OC(O)CF: 211 ± 2, 69 ± 2
COC1(C=S)CO1 → C=O.S/C=C1\CO1: 213 ± 2, 97 ± 2
CCBC(C)NOCO → C=O.CCBC(C)NO: 217 ± 3, 79 ± 3
C#CCOP(OC)OC → C#CCOPOC.C=O: 297 ± 3, 178 ± 3
COCSN=C=C(C)CN → C=O.CSN=C=C(C)CN: 324 ± 3, 39 ± 3
NCC1(CO)COC1=O → C=O.NCC1COC1=O: 396 ± 3, 86 ± 3
COc1ccc(C(N)(O)CCO)cc1 → C=O.COc1ccc(C(C)(N)O)cc1: 403 ± 4, 84 ± 4
CCC(C)(F)CO → C=O.CCC(C)F: 413 ± 2, 93 ± 2
C[C@H](OCCO)[C@H](N)Cl → C=O.CO[C@@H](C)[C@H](N)Cl: 438 ± 3, 91 ± 3
'''

1